[Material]
/*
Computed reactions, easiest found (gas phase, no zero-point energy; products apart; ±0.5 kcal/mol)

C=C1[C@H](Cl)[C@]1(C)O

| product | barrier (kcal/mol) | reaction energy (kcal/mol) |
|---|---|---|
| C=C=CC(C)=O.Cl | 32.9 | -7.9 |


Isomers by computed energy, kcal/mol (gas phase, electronic energies; best shapes found; ±0.6 kcal/mol)

isomer,energy
NC1C=CC/C1=N\CO,0.0
CO/N=C1\CC=CC1N,29.6
CONC1=C(N)C=CC1,38.0
CO/N=C1\CC=[C-]C1[NH3+],99.9

isomer,energy
C/N=C1\SC(=O)OC1C,0.0
C=C/C(=N/C)SC(=O)O,16.0
C=CC1(N=C)SC1(O)O,44.2

isomer,energy
O=COC1CCCC1,0.0
O[C@@H]1O[C@@H]2CC[C@H]1C2,9.3
O=C[C@H]1CC[C@@H](O)C1,10.1
OC(O)C1C=CCC1,11.6
OC(O)C1CC=CC1,13.0
OC[C@]12CC[C@H](C1)O2,35.4

isomer,energy
C[C@@H]1CCC[C@@H](C=N)C1,0.0
CC1CCC/C(=C/N)C1,0.3
C=C(C=N)CCCCC,17.6
C=CC/C(=C\N)CCC,22.7
C=CCCC/C(C)=C/N,23.3
C=C(CN)CC/C=C/C,26.3


Computed reactions and their energies (gas phase, no zero-point energy; reactants and products apart; closed-shell steps only; from a machine-learned potential, ±0.8 kcal/mol)

reaction, reaction energy (kcal/mol)
CC(Cl)CC=N.CN(C)C1=CC1>>C[C@H](Cl)C[C@@H](N)[C@H]1C=C1N(C)C  -23
CC(Cl)CC=N.CN(C)C1=CC1>>C[C@H](Cl)CCN[C@@H]1C=C1N(C)C  -16
C=CC(N)SC(O)(O)OCO>>C=CC(N)SC(=O)O.C=O.O  13
C=CC(N)SC(O)(O)OCO>>C=CC(N)S.O=C(O)OCO  -4
C=CC(N)SC(O)(O)OCO>>C=CC(N)SC(=O)O.OCO  -1
C=CC(N)SC(O)(O)OCO>>C=CC(N)SC(O)(O)O.C=O  17
C=CC(N)SC(O)(O)OCO>>C=C[C@H](N)[C@](O)(OCO)SO  20
N#CC(=O)C1(N)CCCC1=N>>N=C1N=C2CCCC2(N)C1=O  0
N#CC(=O)C1(N)CCCC1=N>>C=CC/C(N)=C(/N)C(=O)C#N  10
N#CC(=O)C1(N)CCCC1=N>>CCCC(N)(C#N)C(=O)C#N  8
N#CC(=O)C1(N)CCCC1=N>>CCCC(=N)C(=N)C(=O)C#N  16
FCNN=S.N#C[C@H]1N[C@H]1S>>N#C[C@H]1N[C@H]1SN(S)NCF  -1
FCNN=S.N#C[C@H]1N[C@H]1S>>FCNN=S.N#CC1[NH2+][C-]1S  45
C1PC2CN12.C=C=NC(F)=S>>C=C/N=C(/F)SP1CN2CC21  -45
C1PC2CN12.C=C=NC(F)=S>>FC(=S)/N=C\CP1CN2CC21  -40
C1PC2CN12.C=C=NC(F)=S>>C=C(/N=C(/F)S)[C@H]1P[C@H]2CN21  -34
NC[C@H]1CN[C@@H](PO)[C@@H]1Cl>>Cl.NCC1C=C(PO)NC1  14
NC[C@H]1CN[C@@H](PO)[C@@H]1Cl>>NC[C@@H]1[C@H](PO)NC[C@H]1Cl  1
NC[C@H]1CN[C@@H](PO)[C@@H]1Cl>>C=C1CN[C@@H](PO)[C@@H]1Cl.N  17
CC#CCF.[CH2-][S+](C)C>>CC1=C(CF)C1.CSC  -37
CC#CCF.[CH2-][S+](C)C>>CC#CC[CH-][S+](C)C.F  -14
C/C=C(\O)ONCF>>CCC(=O)O.N=CF  -53
C/C=C(\O)ONCF>>CC=C=O.ONCF  14
CC[C@H](C)[C@@H](Cl)CC#N>>CCC(C)/C=C/C#N.Cl  17
CC[C@H](C)[C@@H](Cl)CC#N>>CC/C(C)=C\CC#N.Cl  18
CC[C@H](C)[C@@H](Cl)CC#N>>CC[C@H](C)[C@@H](Cl)C=C=N  27
CC[C@H](C)[C@@H](Cl)CC#N>>CC[C@@H]1CC(=N)C[C@@H]1Cl  0
CNC/C=C\Cl.N=C(Cl)C1=C(Cl)OO1>>CN(C/C=C\Cl)C(=N)C1=C(Cl)OO1.Cl  -11
CNC/C=C\Cl.N=C(Cl)C1=C(Cl)OO1>>CNC[C@H]1[C@@H](Cl)NC(Cl)=C2OO[C@]21Cl  -30
C=C(O)COC.O=C1BOC1F>>COCC(=O)C[C@]1(O)BO[C@H]1F  -30
C=C(O)COC.O=C1BOC1F>>CO/C=C(/O)C[C@]1(O)BO[C@@H]1F  -21
C=C=C(OC)/C(F)=C/N>>C=C1C(OC)=C(F)C1N  -3
C=C=C(OC)/C(F)=C/N>>COC1=C(C)C1(F)C=N  8
C=C=C(OC)/C(F)=C/N>>C=C=C=C(F)CN.C=O  26
*/

[Request]
Which lines further up have "NH3" in them? List them unchanged.

[Reply]
CO/N=C1\CC=[C-]C1[NH3+],99.9

You have news you want to share and want to get media coverage about it. So you’ve created a press release and put it on the wire, and now you wait until the media hits roll in, right? Well, sort of. When you place a press release on the wire you may get a few press hits from the various news sites that pick up the release and run it as is. But to garner the feature story, the one that includes an interview and really tells the story of the company/news you are trying to share, you’ll need to pitch the story to the editors, writers, and reporters. Every PR person will tell you, the pitch is the single most important part of the media outreach process and often makes the difference between oodles of feature stories or no coverage at all.
First things first, you’ll want to make sure you have a robust media list with appropriate contacts from all types of outlets including online, print, podcasts, and TV spanning local, regional, national, industry-focused publications. Don’t forget industry influencers as part of your outreach list, they can be very useful in helping to generate awareness for your news among target audiences. Draft notes on each media contact and their areas of focus or beat. Pitching a story about a new tech gadget to a reporter who covers politics will yield only crickets (and annoyances). Know your reporters, find out who covers your product/area of expertise/topic, and target your list accordingly. Once your lists are ready to roll, you can begin pitching. For optimal results, we recommend the following steps.
1.Catchy headline: When emailing your press contacts, use a catchy subject heading on your email. The email subject line is your first and best opportunity to catch their attention and pique their interest. We all receive way too many emails each day, to ensure yours gets opened by the reporter, make a good first impression.
2. Include the correct pitch anatomy: Your pitch is an introduction to further capture the reporter’s attention and interest. It should not be a novel, nor should it spell out all the information provided in the press release in the same sterile language. Keep your email personable and approachable. Within a few sentences you should tell the reporter the following:
- The Who/What/Where/Why/When of the news you are sharing
- Why the news is timely and why they should cover the story now
- What is the value to their readers or audience? Why does the world need to know this news?
- A call to action – would the reporter like to schedule an interview, learn more information or need additional background on the topic in order to write the story?
3. Tailor the pitch: Reporters are individuals just like you and me. And though their beat might widely be described as “tech,” research will show that they likely have sub-interests under the larger category umbrella. Look through past articles they’ve written, check out their Twitter and LinkedIn feeds, and try to hone in on their particular interest areas. Then tailor your pitch to speak to these interest areas. You might say something like, “I saw your recent article on XYZ topic and thought you would be interested to learn about ABC and how it directly relates to XYZ.”
4. Provide additional assets: Include links and all materials (within reason!) that they might need to write the story. Make their job easy. In addition to your press release, let them know that you have images or graphics you can share with them. Pro tip: Collect all assets in a Dropbox folder and include a link to the folder in your email so they have easy access.
As with everyone else, reporters are busy folks. Don’t be afraid to follow up one or two times to ensure they saw the original pitch email. Often, reporters will have flagged the email and forgotten to respond. Or perhaps the story isn’t a good fit for their readers/publication. Either way, offer yourself as a resource should they ever want/need to cover your specific topic area in the future, and if you don’t get a response within a couple of tries, by all means, stop bugging them. Happy pitching!
Diana Crawford is a seasoned public relations consultant with more than 15 years of agency, consulting, and in-house experience. She joined Orapin in 2013 and manages account services and client communications strategy development. She has worked across a variety of industries and has expertise with professional services, food/alcohol, health and wellness, lifestyle, sports, education, tech, and non-profit organizations.